Each new dawn brings another farcical rant from the mainstream media. Facts be damned, hypocrisy ignored, truth summarily rejected—all in the name of “But Trump!” and “Orange Man bad!” Pravda veterans would be proud and perhaps, even a little jealous, as nobody in the MSM is being forced to propagandize at the point of a gun, with threats of a permanent vacation to sunny Siberia. No, the American news media does all of this of its own volition.
/*
Loss of hydrogen sulfide, calculated reaction energy (gas phase, electronic energies; products apart; closed-shell steps only; ±0.5 kcal/mol)

(reaction energy; kcal/mol)
C=C(CNOC)CC(N)S | C=C(CC=N)CNOC.S | 16.5
C=C=C(F)NS | C#CC(=N)F.S | -2.0
CC(F)(S)OCC=O | C=C(F)OCC=O.S | 26.3
C=CS[C@H](C(=C)CC)[C@H](C)S | C=CS/C(=C\C)C(=C)CC.S | 16.7
CCC(CC)CS | C=C(CC)CC.S | 18.6
SSCC1CO1 | S.S=CC1CO1 | 24.1
*/
(end of the data)
President Trump gives a speech from the base of Mount Rushmore extolling the greatness of America and our shared history, imperfect though it is, of striving to recognize the equality that demands justice and liberty for all of our citizens. But the Washington Post, apparently with a straight face and zero shame, writes: “President Trump’s unyielding push to preserve Confederate symbols and the legacy of white domination, crystallized by his harsh denunciation of the racial justice movement . . . ”
Of course, the president made no mention of the Confederacy or its symbols, not even one. Yet the broadcast networks minus Fox News and the rest of the mainstream media followed the Post’s unhinged fabrications as though they think we will favor them over our own eyes and ears.
The mainstream media, having exhausted any trace of objectivity after eight years of fawning coverage of Obama and three years of attacking Trump, now proudly spins leftist propaganda without even pretending to do anything else. When called on their left-leaning bias and their war on the truth, they cry “But Trump!” And if that’s not enough to justify their fabrications then perhaps you’ll get, “But Fox News!”
Recently, the Washington Post Style section (and you’re thinking, “Who the hell in Washington has any style?”) ran a column headlined, “The data is in: Fox News May Have Kept Millions from Taking the Coronavirus Threat Seriously.” Seriously. The esteemed author reports on a study by Harvard University’s Kennedy School of Misinformation Review which makes all sorts of breathless claims wrapped in shiny academic nerd speak about Fox News and Sean Hannity in particular.
I wonder if the HKSoMR (thought I’d toss in an acronym) has ever reviewed the New York Times for “misinformation?” Perhaps they could start with NYT’s own Pulitzer Prize winner Walter Duranty who actually made a career working on behalf of the Soviets while Uncle Joe Stalin was murdering tens of millions of his own people and threatening to blow up tens of millions of freedom loving Americans and Europeans. That’s an historical fact which one could reasonably interpret in a way that names the New York Times the preeminent subsidiary of the KGB’s propaganda arm. They still feature that Pulitzer prominently in their headquarters lobby. But I digress.
The Biden campaign press release thinly disguised as a Washington Post story even quoted a group of left-wing nut bags in Washington State who recently had their lawsuit against Fox News summarily dismissed by the state judge. Quoth the Post:
‘That’s the real evil of this type of programming,’ Arthur West of the Washington League for Increased Transparency and Ethics, which sued Fox News in April over its coronavirus coverage, told the Times of San Diego, a news website. ‘We believe it delayed and interfered with a prompt and adequate response to this coronavirus pandemic.’ (A Fox News lawyer called the suit ‘wrong on the facts, frivolous on the law,’ and said it would be defended vigorously; a judge dismissed the suit in May.)
By now, you’d think the Washington Post and the rest of the lefty media cohort—which is pretty much the entire American media sans Fox, talk radio, and a handful of online publications—would have learned their lesson. But no. They keep walking into it as they did when White House Press Secretary Kayleigh McEnany had the audacity to point out that leading mainstream news outlets such as the Washington Post did everything they could to downplay the seriousness of COVID-19 back in March. Back then, American Pravda was telling us that it was no big deal, no worse than the seasonal flu, and they were more concerned that calling it the “Wuhan flu” was racist and xenophobic.
Even the soon-to-be-canonized Anthony Fauci (Note to Pope Francis: “St. Anthony of Rockville Pike” has a nice ring to it) was busy telling America on NBC as late as late February 29 that we didn’t have to make any changes to the way we went about our lives in relation to COVID-19.
Three days later, Fauci changed his tune to one of certain death and destruction. A few weeks later the “experts” were telling us that based on the now discredited models from Imperial College of London, even with strict social distancing to flatten the curve we were all going to die horrible deaths. Two-hundred million of us would get it and 2.2 million of us were going to perish.
Fauci now wears a mask everywhere he goes—well, at least everywhere he goes where there are TV cameras. When the cameras are off, the mask is off too, as we witnessed in the recent video of St. Anthony testifying before Congress. As soon as the hearing took a recess and the hearing room cleared enough that Fauci thought the cameras were off, he removed his mask. The level of phony would be breathtaking but for American Pravda ignoring this embarrassing incident altogether.
Somehow, American Pravda missed or did their best to cover for Democratic New York Governor Andrew Cuomo, and his fellow Democrats Gretchen Whitmer of Michigan and Phil Murphy of New Jersey, who issued executive orders forcing senior citizens who survived the virus into nursing homes where they pretty much infected everyone. I guess the governors wanted to expedite the dying.
Here’s an actual fact: More than 40 percent of all U.S. deaths from COVID-19 are connected to nursing homes and the majority of those deaths occurred in New York, New Jersey, and Michigan. Crickets. But Trump! But Fox News!
Trump didn’t cause the Wuhan flu, and he certainly didn’t intensify its spread. The Communist Chinese tyrants caused it and covered it up until it was too late. But give credit where credit is due: Governor Cuomo’s “send grandma to the nursing home virus factories” policy managed to kill tens of thousands of American senior citizens while the swooning subsidiaries of American Pravda like the Washington Post and New York Times covered for him and the other Democratic governors who acted similarly.
It is an election year after all and Joe Biden is having trouble speaking in coherent sentences or even reading the coherent sentences written for him in big letters on his teleprompter.
But Trump! But Fox!